'''
[R]C1C=COC1 ([1,3] shift of a group): calculated barriers for 31 substituents R (gas phase, no zero-point energy; closed-shell steps only; lowest routes found; from a machine-learned potential)

R = acetoxy: CC(=O)OC1C=COC1 → CC(=O)O[C@H]1C[C@H]1C=O

barrier, reaction energy (eV)
dimethylphosphino: 2.48 ± 0.02, +0.16 ± 0.02
carboxymethyl: 2.47 ± 0.02, +0.17 ± 0.02
phenyl: 2.49 ± 0.02, +0.19 ± 0.02
silyl: 2.43 ± 0.02, +0.08 ± 0.02
H: 2.48 ± 0.01, +0.15 ± 0.01
tert-butyl: 2.43 ± 0.02, +0.33 ± 0.02
allyl: 2.43 ± 0.01, +0.16 ± 0.01
fluoro: 2.55 ± 0.02, +0.49 ± 0.02
cyclopropyl: 2.44 ± 0.02, +0.22 ± 0.01
cyclobutyl: 2.43 ± 0.02, +0.18 ± 0.02
hydroxy: 2.51 ± 0.01, +0.26 ± 0.01
2-oxopropyl: 2.45 ± 0.02, +0.16 ± 0.02
acetoxy: 2.59 ± 0.02, +0.44 ± 0.02
2-thienyl: 2.51 ± 0.03, +0.19 ± 0.03
acetamido: 2.54 ± 0.03, +0.25 ± 0.03
4-(trifluoromethyl)phenyl: 2.51 ± 0.05, +0.22 ± 0.05
vinyl: 2.47 ± 0.01, +0.14 ± 0.01
trifluoromethoxy: 2.59 ± 0.03, +0.42 ± 0.03
trifluoromethyl: 2.58 ± 0.03, +0.33 ± 0.03
difluoromethyl: 2.61 ± 0.02, +0.24 ± 0.02
ethynyl: 2.53 ± 0.01, +0.14 ± 0.01
hydroxymethyl: 2.51 ± 0.01, +0.19 ± 0.01
4-pyridyl: 2.51 ± 0.03, +0.22 ± 0.03
mercapto: 2.52 ± 0.02, +0.29 ± 0.02
propynyl: 2.52 ± 0.02, +0.12 ± 0.01
4-chlorophenyl: 2.50 ± 0.04, +0.21 ± 0.04
amino: 2.46 ± 0.02, +0.18 ± 0.02
4-fluorophenyl: 2.49 ± 0.04, +0.20 ± 0.04
chloro: 2.56 ± 0.02, +0.42 ± 0.02
chloromethyl: 2.60 ± 0.02, +0.20 ± 0.02
methoxymethyl: 2.45 ± 0.02, +0.19 ± 0.02
'''

Copy the lines above from the one with "2-thienyl: 2.51" on.

2-thienyl: 2.51 ± 0.03, +0.19 ± 0.03
acetamido: 2.54 ± 0.03, +0.25 ± 0.03
4-(trifluoromethyl)phenyl: 2.51 ± 0.05, +0.22 ± 0.05
vinyl: 2.47 ± 0.01, +0.14 ± 0.01
trifluoromethoxy: 2.59 ± 0.03, +0.42 ± 0.03
trifluoromethyl: 2.58 ± 0.03, +0.33 ± 0.03
difluoromethyl: 2.61 ± 0.02, +0.24 ± 0.02
ethynyl: 2.53 ± 0.01, +0.14 ± 0.01
hydroxymethyl: 2.51 ± 0.01, +0.19 ± 0.01
4-pyridyl: 2.51 ± 0.03, +0.22 ± 0.03
mercapto: 2.52 ± 0.02, +0.29 ± 0.02
propynyl: 2.52 ± 0.02, +0.12 ± 0.01
4-chlorophenyl: 2.50 ± 0.04, +0.21 ± 0.04
amino: 2.46 ± 0.02, +0.18 ± 0.02
4-fluorophenyl: 2.49 ± 0.04, +0.20 ± 0.04
chloro: 2.56 ± 0.02, +0.42 ± 0.02
chloromethyl: 2.60 ± 0.02, +0.20 ± 0.02
methoxymethyl: 2.45 ± 0.02, +0.19 ± 0.02

Risk thread
Red fourth reich montana
the fuck is everyone?
Damn, these threads used to be fantastic around a year ago.
Risk? I haven't heard that name in years
>The Empire of The Lone Star
>Edgy Red or Blue
eh bant was better back then to
either way
you wanna play Egore?
the neverland ranch
the atlantic ocean
purest poorfuks
I won't be able to finish, but you got some players
Fill the south
Trip update
le edgys
the bottom of argentina
Mine comraden
Dont worry he's there user you just have to believe
i want to believe
Lol, keep filling the south
4th Reich starts filling alberta
You should ask op to start filling in the map for you fren
my bad senpai
user start filling in the map
Le edgy move up Argentina
Finish the south and head into bean land
4th reich starts heading east towards coast....
in the east lol
british columbia that sort of shiet
edgys take the little island of the coast of argentina
nigga thats called the falklands
what falklan islands?
through the falkland islands,le edgys take the border aargentina/brazil
More beans please
Apparently not anymore lmao
look at that falklan map! THERES FALKLAN ISLANDS EVERYWHERE!
and on the other hand, le edgys continue moving up the mainland
Going north east taking as much of british columbia and alaska as i can this turn
poor boy you still here?
Beens for mee
4th reich wants to anschluss alaska
6 spills
bro your country is gona have the fuckin shits tomow mine nigger
through the falklan islands, le edgys take the border argentina/brazil
>Expelling everything brown
Thats the plan
oh? well anything left over can take the north
just clean up the fucking border gore and make it look less like a border gore fucked fascist faction of canada in hearts of iron 4 lol
lol somprise me jewish bro
oh jk my bad lol
lol dont sweat it user
how is costa rica btw?
That shit looks fucking awesome on google maps
Finish off my beans and fill the carribeans
4th riech pushes into north canada and towards alberta
you have a +1 bonus
thats cool lol
i saw it at the begining of the match
just use everything to take more land up north
5 spills
le edgys complete taking over uruguay
Central america
user you should start pushing toward brazil le edgy needs more clay
pretty tight desu. the beaches and the rainforests are actually like in the pictures
edgys start taking brazil
Thats fucking awesome bro
ive only been to the carribean a few times
but everytime ive gone its been chill af
Central America spill yankee land
rth riech heads towards ontario and takes just a smidgen of north dakota on the way
put your bonus in your name
oh well i guess i have pluss 1?
edgys start taking south brazil
same as last roll
edgys to finish off argentina
4th reich takes as much ontario as he can and one province of wisconsin if possible
also plus one 1 for alaska
and possibly pluss 6 for western canada???
you need to have all of western canada for that, including ontario, the rest of nunavat and manitoba
lol someone really likes sand beaches and sandy bitches
oh damn
well pluss one then lol
Fill eastern us then fill mid us
4th reich connects territory in central canada
want to make a faction?
you there desu?
Well ill claim the rest of western canada and start heading into the midwest via michigan and wisonsin if i can
Okay scratch the middle us go for the western us
2 spills
Do i get the pluss six now user?
yes, your bonus is +7 now
Alright then, blitz for the east coast aiming to take out everything from main to the mason dixon line
31 spills
lol just push into his land
be gentle senpai~